The failure to feel remorse and guilt is one of the most common and alarming traits of people with these disorders. Both psychopaths and sociopaths are impulsive, lack empathy, have shallow emotions, hate authority, don’t accept responsibility for their actions, are grandiose, have poor behavioral controls, and lack realistic goals.
You may have noticed the chameleon theme emerging from our guide so far. Well, it’s important to remember that psychopaths are not only highly manipulative and very good actors, but also excellent social chameleons. While sociopaths are often shy and incompetent in social situations, you’d be surprised at how well psychopaths can blend in.
They can mimic all sorts of emotions, which makes them seem very sincere, especially when they’re trying to fit in with a particular group or get themselves out of trouble. Their ability to mimic means they can pick up accents and languages easily too. They may take on the speech patterns of their friends or colleagues deliberately because they know that if they sound like everyone else around then, then people will more likely trust them (for example a British banker who uses a Cockney accent when he goes down the pub with his drinking mates).
Sociopaths have no moral compass. They have no sense of right or wrong, and they are unconcerned with the impact that their actions have on others. A sociopath might do something seemingly sweet simply because it makes them look good in front of others, not because they actually care about you.
The term sociopath is typically used in reference to people with anti-social personality disorder (ASPD). The defining features of ASPD are a lack of conscience and an impaired ability to feel guilt, remorse or empathy.
An October 2013 article in “Psychology Today” describes this difference between sociopaths and psychopaths as the difference between people who are bad versus those who are mad. This distinction is important because it helps determine treatment options for sociopaths. While there isn’t yet a cure for psychopathy, some sociopaths can learn coping skills that help them lead more productive lives.
A psychopath doesn’t always behave violently. Most psychopaths can control their behavior, unless they are angered or feel they are threatened. They can charm and deceive others, and are often very good at it. A psychopath might even be able to fool a professional psychologist with his act.
A sociopath also has no conscience about hurting others, but he is much more impulsive. He may commit a crime without thinking it through beforehand or be violent without considering the consequences. If a sociopath harms someone during an outburst, the sociopath will not feel guilty about it later on.
Sociopaths have a sense of entitlement, a pathological lying ability, and difficulties with reality testing. They have a skill for manipulating others and taking advantage of them. They typically feel that they are more intelligent than others, although they may not be.
Psychopaths are flat-out malicious and believe in extreme forms of violence. They may appear to be charming and manipulative at first glance, but eventually become callous and cold and treat everyone like dirt.

[To do]
Keep only the lines further on with "shift".

[Input]
____________
Calculated reactions, lowest barriers found (electronic energies, gas phase; products apart; ±0.6 kcal/mol)

Reactant: CC(Cl)(Cl)/C(C=S)=C\O
Product: C/C(Cl)=C(\C=O)C=S.Cl
Barrier: 19 kcal/mol
Reaction energy: +7 kcal/mol

Reactant: CC(Cl)(Cl)/C(C=S)=C\O
Product: CC(Cl)(Cl)C1=CSC1O
Barrier: 22 kcal/mol
Reaction energy: +3 kcal/mol

Reactant: CC(Cl)(Cl)/C(C=S)=C\O
Product: C.O=CC(C=S)=C(Cl)Cl
Barrier: 71 kcal/mol
Reaction energy: +19 kcal/mol

Reactant: CC(Cl)(Cl)/C(C=S)=C\O
Product: C=C(Cl)Cl.OC=C=CS
Barrier: 77 kcal/mol
Reaction energy: +46 kcal/mol


Calculated barriers (gas phase, electronic energies; relative to separate molecules)

product, barrier (kJ/mol)

CCC(C[SiH3])SC(C)=S
CC(=S)S.CC/C=C/[SiH3]	181 ± 3
C=C(S)SC(CC)C[SiH3]	248 ± 3  ([1,3] hydrogen shift)
CC=S.CCC(=S)C[SiH3]	270 ± 3
C/C=C/C[SiH3].CC(=S)S	278 ± 3
C=C=S.CCC(S)C[SiH3]	322 ± 3


CC(N)(O)C1=C(P)C1
CC([NH3+])(O)C1=C([PH-])C1	138 ± 2  ([1,5] hydrogen shift)
CC(=O)C1=C(P)C1.N	171 ± 2  (loss of ammonia)
C/C(N)=C1/CC1=P.O	186 ± 2  (loss of water)
CC(=N)C1=C(P)C1.O	210 ± 2  (loss of water)


C=COC(N)(CC)N=C
CC/C(N)=N/CCC=O	107 ± 3  ([3,3] sigmatropic shift)
C=NC(=N)CC.CC=O	128 ± 3  (loss of acetaldehyde)
C=N/C(N)=C/C.CC=O	165 ± 3  (loss of acetaldehyde)
C=C=O.CC/C(N)=N/C	165 ± 3  (loss of ketene)
C=COC(=N)CC.C=N	252 ± 3


C1=NCP1.C[Si](C)(C)N
C=NCPN[Si](C)(C)C	163 ± 3
C[Si](C)(C)NC1NCP1	190 ± 3  (addition)


N[C@@H]1C[C@@H]1[C@@H](N)F
F.N=CC/C=C/N	140 ± 2  (loss of hydrogen fluoride)
F.N=C[C@H]1C[C@H]1N	146 ± 2  (loss of hydrogen fluoride)
F.NC1CC=CN1	247 ± 2  (loss of hydrogen fluoride)
N[C@@H]1C[C@@H](N)C1F	248 ± 2
C=C(CN)C(N)F	281 ± 2
N[C@@H]1C[C-]1[C@@H]([NH3+])F	331 ± 2  ([1,3] hydrogen shift)
CC(N)/C=C(/N)F	354 ± 9


C=N[C@@]1(ON)[C@H](N)O[C@@]1(C)S
C=N[C@](ON)(C(C)=S)[C@H](N)O	145 ± 3
C=N[C@](C=N)(ON)[C@@](C)(O)S	262 ± 3


Lowest calculated barriers found (gas phase, no zero-point energy; products apart)

Reactions of C=CCCSCC(=O)S
  C=CCCSCC(O)=S   barrier 33.1 ± 0.6 kcal/mol, ΔE = +3.3 ± 0.6 kcal/mol  ([1,3] hydrogen shift)
  CC1CCSC=C(S)O1   barrier 47.8 ± 0.6 kcal/mol, ΔE = +2.9 ± 0.6 kcal/mol
  C=C(O)S.C=CCC=S   barrier 52.4 ± 0.6 kcal/mol, ΔE = +38.9 ± 0.6 kcal/mol
  OC1(S)CC=CCSC1   barrier 54.1 ± 0.6 kcal/mol, ΔE = -1.9 ± 0.6 kcal/mol
  C=CCCS/C=C(\O)S   barrier 71.0 ± 0.6 kcal/mol, ΔE = +12.4 ± 0.6 kcal/mol  ([1,3] hydrogen shift)

---

Reactions of C#CCC(O)CC(=O)C[N+](=O)[O-]
  C#CCC(O)CC(=O)O[N+](=C)[O-]   barrier 49.7 ± 0.8 kcal/mol, ΔE = +9.7 ± 0.8 kcal/mol  ([1,3] shift of a group)
  C#CCC(O)CC(=O)/C=[N+](\[O-])O   barrier 64.2 ± 0.8 kcal/mol, ΔE = +8.5 ± 0.8 kcal/mol  ([1,3] hydrogen shift)
  C#CCC1(O)CC(=O)CN(O)O1   barrier 65.8 ± 2.2 kcal/mol, ΔE = +0.1 ± 0.9 kcal/mol
  C#CCC(O)CC(=O)CON=O   barrier 67.7 ± 0.8 kcal/mol, ΔE = +1.8 ± 0.8 kcal/mol  ([1,2] shift of a group)
  C#CC[C@@H](O)C[C@]1(ON=O)CO1   barrier 72.2 ± 0.8 kcal/mol, ΔE = +23.0 ± 0.8 kcal/mol

---

Reactions of CC1(N)N=CC(Br)=C1N
  CC1([NH3+])N=CC(Br)=C1[NH-]   barrier 32.0 ± 0.6 kcal/mol, ΔE = +30.4 ± 0.6 kcal/mol  ([1,4] hydrogen shift)
  CC1(N)C(Br)=CN=C1N   barrier 45.9 ± 0.6 kcal/mol, ΔE = +1.0 ± 0.6 kcal/mol  ([1,5] shift of a group)
  CC(=N)/C(N)=C(/Br)C=N   barrier 58.0 ± 0.6 kcal/mol, ΔE = +16.5 ± 0.7 kcal/mol
  Cn1cc(Br)c(N)c1N   barrier 60.4 ± 0.6 kcal/mol, ΔE = +2.5 ± 0.7 kcal/mol  ([1,5] shift of a group)
  C=C1N=CC(Br)=C1N.N   barrier 72.6 ± 0.6 kcal/mol, ΔE = +18.9 ± 0.6 kcal/mol  (loss of ammonia)
____________

[Result]
C=C(S)SC(CC)C[SiH3]	248 ± 3  ([1,3] hydrogen shift)
CC([NH3+])(O)C1=C([PH-])C1	138 ± 2  ([1,5] hydrogen shift)
CC/C(N)=N/CCC=O	107 ± 3  ([3,3] sigmatropic shift)
N[C@@H]1C[C-]1[C@@H]([NH3+])F	331 ± 2  ([1,3] hydrogen shift)
  C=CCCSCC(O)=S   barrier 33.1 ± 0.6 kcal/mol, ΔE = +3.3 ± 0.6 kcal/mol  ([1,3] hydrogen shift)
  C=CCCS/C=C(\O)S   barrier 71.0 ± 0.6 kcal/mol, ΔE = +12.4 ± 0.6 kcal/mol  ([1,3] hydrogen shift)
  C#CCC(O)CC(=O)O[N+](=C)[O-]   barrier 49.7 ± 0.8 kcal/mol, ΔE = +9.7 ± 0.8 kcal/mol  ([1,3] shift of a group)
  C#CCC(O)CC(=O)/C=[N+](\[O-])O   barrier 64.2 ± 0.8 kcal/mol, ΔE = +8.5 ± 0.8 kcal/mol  ([1,3] hydrogen shift)
  C#CCC(O)CC(=O)CON=O   barrier 67.7 ± 0.8 kcal/mol, ΔE = +1.8 ± 0.8 kcal/mol  ([1,2] shift of a group)
  CC1([NH3+])N=CC(Br)=C1[NH-]   barrier 32.0 ± 0.6 kcal/mol, ΔE = +30.4 ± 0.6 kcal/mol  ([1,4] hydrogen shift)
  CC1(N)C(Br)=CN=C1N   barrier 45.9 ± 0.6 kcal/mol, ΔE = +1.0 ± 0.6 kcal/mol  ([1,5] shift of a group)
  Cn1cc(Br)c(N)c1N   barrier 60.4 ± 0.6 kcal/mol, ΔE = +2.5 ± 0.7 kcal/mol  ([1,5] shift of a group)